
Nutley Little Theatre is celebrating its 90TH SEASON!

For 90 years, Nutley Little Theatre has been producing high quality theatrical entertainment for the enjoyment of Nutley residents and surrounding communities. Born in the great Depression, when economic conditions encouraged interest in community activities, Nutley Little Theatre has continued to be a vital community organization for 90 years, and with continued support, it will continue to bring live theatre to the Northern New Jersey area for decades to come.

Started in 1934, NLT prides itself on providing a range of live theatre: the all-volunteer organization presents five mainstage shows per year, showcasing a range of genres including musicals, comedies and drama. It also offers free Readers’ Theatre performances, special events, and creative workshops that bring together people from all walks of life from in and around Nutley.

Nutley Little Theatre’s history reaches back to the early thirties when a group of men, connected with the Grace Episcopal Church, organized an amateur theatrical group called the Parish Players. Two of the members decided to expand their idea to a town-wide theatre group, so in 1934, Nutley Little Theatre began its career.

Our present “home,” The Barn on Erie Place, a former jam factory, was available for rental and members decided it was necessary to have a place to construct and store sets. Nutley Little Theatre rented the barn from 1935 to 1938 and officially purchased it in 1938. In January 1935, the members decided to utilize the stage area on the second floor, and held “workshop” meetings, which included the presentation of one-act plays and staging techniques. In order to inform members of activities, a theatre newsletter was created. The Prompter is still used today to inform our membership of these same types of activities.

What follows is a data listing that someone left in the text.
=====
Easiest reactions found, calculated (electronic energies, gas phase; reactants and products apart)

{
  "reactant": "[N-]=[N+]=CCN",
  "reactions_kj_mol": [
    {
      "product": "N#N.[CH-]1C[NH2+]1",
      "reaction_energy": 74,
      "barrier": 130,
      "error": 2,
      "type": "loss of nitrogen"
    },
    {
      "product": "C=CN.N#N",
      "reaction_energy": -218,
      "barrier": 132,
      "error": 1,
      "type": "loss of nitrogen"
    },
    {
      "product": "N=N/C=C/N",
      "reaction_energy": -19,
      "barrier": 187,
      "error": 2,
      "type": "[1,4] hydrogen shift"
    },
    {
      "product": "C1=NNNC1",
      "reaction_energy": 19,
      "barrier": 224,
      "error": 2
    },
    {
      "product": "C=C/N=N\\N",
      "reaction_energy": 57,
      "barrier": 225,
      "error": 2,
      "type": "[1,4] shift of a group"
    },
    {
      "product": "C#[N+][NH-].C=N",
      "reaction_energy": 192,
      "barrier": 230,
      "error": 2
    }
  ]
}
{
  "reactant": "C/C(Br)=N\\C1OC1=C=N",
  "reactions_kj_mol": [
    {
      "product": "C/C(Br)=N\\C=C(\\[O-])C#[NH+]",
      "reaction_energy": -30,
      "barrier": 62,
      "error": 9,
      "type": "ring opening"
    },
    {
      "product": "CC1(Br)N=CC(=O)C1=N",
      "reaction_energy": -269,
      "barrier": 133,
      "error": 9,
      "type": "[3,3] sigmatropic shift"
    },
    {
      "product": "C=C(Br)/N=C\\OC=C=N",
      "reaction_energy": -61,
      "barrier": 171,
      "error": 3
    }
  ]
}
{
  "reactant": "C=N[Si@H]1[C@H](C)[C@H]1N",
  "reactions_kj_mol": [
    {
      "product": "C=N[SiH-]C(C)C=[NH2+]",
      "reaction_energy": 29,
      "barrier": 63,
      "error": 2,
      "type": "ring opening"
    },
    {
      "product": "C=N[SiH](C=N)CC",
      "reaction_energy": -86,
      "barrier": 156,
      "error": 2
    },
    {
      "product": "C=N[SiH]1C=C1C.N",
      "reaction_energy": 47,
      "barrier": 255,
      "error": 2,
      "type": "loss of ammonia"
    },
    {
      "product": "C/N=[SiH]\\C(C)=C\\N",
      "reaction_energy": -31,
      "barrier": 277,
      "error": 2
    }
  ]
}
{
  "reactant": "CS[SiH]1C(=O)C1=C=O",
  "reactions_kj_mol": [
    {
      "product": "CS[SiH]1C2=C1C(=O)O2",
      "reaction_energy": 179,
      "barrier": 197,
      "error": 2,
      "type": "ring closure (ring of 4)"
    },
    {
      "product": "O=C1CS[SiH]2C(O)=C12",
      "reaction_energy": 50,
      "barrier": 276,
      "error": 2
    }
  ]
}
{
  "reactant": "C#CC=[N+]=[N-].CN=[N+]=[N-]",
  "reactions_kj_mol": [
    {
      "product": "Cn1cc(C=[N+]=[N-])nn1",
      "reaction_energy": -293,
      "barrier": 71,
      "error": 3,
      "type": "[3+2] cycloaddition"
    },
    {
      "product": "Cn1nncc1C=[N+]=[N-]",
      "reaction_energy": -289,
      "barrier": 77,
      "error": 3,
      "type": "[3+2] cycloaddition"
    },
    {
      "product": "C#C/C=N/N=N/C.N#N",
      "reaction_energy": -227,
      "barrier": 123,
      "error": 3
    },
    {
      "product": "C#C/C=[N+]1/N=N[N-]N1C",
      "reaction_energy": 24,
      "barrier": 144,
      "error": 3,
      "type": "[3+2] cycloaddition"
    },
    {
      "product": "C#C/C=N/C.N#N.N#N",
      "reaction_energy": -485,
      "barrier": 166,
      "error": 9,
      "type": "loss of nitrogen"
    }
  ]
}
{
  "reactant": "CC(C)(N)C#CF",
  "reactions_kj_mol": [
    {
      "product": "CC1(C)[C-]=C(F)[NH2+]1",
      "reaction_energy": 148,
      "barrier": 188,
      "error": 2,
=====
The text goes on here.

1943 brought two significant events. The Barn became the sole property of Nutley Little Theatre and the policy was changed to open auditions from members only to anyone interested. This policy still continues today and has afforded Nutley Little Theatre a wide range of talents, both on and off the stage.

The 1950s marked NLT’s foray into holding benefits for local groups. “NLT on-the-Road” was formed and the group would troupe shows to local civic groups. Today we continue with opening night benefit performances for local groups. The 50s also saw the season change from two shows a season to three. This continued until 1976 when the decision was made to use The Barn for more than just storage and monthly meetings. After 42 years of presenting its shows in various Nutley schools, Nutley Little Theatre became self-sustaining by converting The Barn into a theatre. More shows were added each season and the group was able to offer the community more evenings of live theatre.

Nutley Little Theatre has seen several people come through our doors who have moved on to other venues. From Robert Blake (who was then a young high school man with a different name) to Jay Mohr who went on to Saturday Night Live and major motion pictures, Nutley Little Theatre is happy to have played a small part in the life of every actor who has crossed through our doors. Our goal is to present diverse live theatre to the community and offer a place for people to learn and grow as performers, directors, and technicians.

Nutley Little Theatre’s 90th season includes: 


Travesties by Tom Stoppard, directed by L.A. Mars. Show dates: September 13th-28th


Dracula by Bram Stoker, adapted by Liz Lochhead, directed by Heather Ferreira. Show dates: October 25th-November 9th

(numbers from a calculation from elsewhere)
<<<
Computed reactions, easiest found (electronic energies, gas phase; products apart; closed-shell steps only)

C=CO[C@H](C)[BH2-][N+]12CN(C1)[C@H]2C
- C=COC(C)BN1CN(CC)C1: ΔE = -62.8 ± 0.9 kcal/mol; Ea = 22.6 ± 0.8 kcal/mol

C=C(C)C=[N+]=[N-]
- CC1=CN=NC1: ΔE = -12.0 ± 0.4 kcal/mol; Ea = 24.1 ± 0.4 kcal/mol  (ring closure (ring of 5))
- CC1=CC1.N#N: ΔE = -11.2 ± 0.4 kcal/mol; Ea = 31.8 ± 0.4 kcal/mol  (loss of nitrogen)
- C=C1C=NNC1: ΔE = -9.7 ± 0.4 kcal/mol; Ea = 54.1 ± 0.5 kcal/mol

CC#CC=[N+]=[N-]
- CC1=C=CN=N1: ΔE = 42.2 ± 2.0 kcal/mol; Ea = 59.2 ± 2.1 kcal/mol  (ring closure (ring of 5))
- C=C=C=CN=N: ΔE = 17.9 ± 0.4 kcal/mol; Ea = 61.0 ± 0.4 kcal/mol  ([1,6] hydrogen shift)
- C=C=C=C.N#N: ΔE = -33.7 ± 0.5 kcal/mol; Ea = 93.5 ± 0.4 kcal/mol  (loss of nitrogen)
>>>
(end of the data)


4000 Miles by Amy Herzog, directed by Craig Tiede. Show dates: December 13th-21st


Chapter Two by Neil Simon, directed by Deshja Driggs-Hall. Show dates: February 7th-22nd


King Lear by William Shakespeare, directed by Alex Oleksij. Show dates: April 11th-26th


For Peter Pan on Her 70th Birthday by Sarah Ruhl, directed by Gina Sarno. Show dates: June 13th-28th